
Anupa Harjani

Our Village is comprised of some pretty amazing people, and this month’s featured mama showcases that. Anupa joined Fit4Mom Louisville after moving here in 2021. While she hasn’t been here long, she has stepped into our Village in a big way. You’ll often see her at BOOST, Strength 50, Strides, Run Club…the list goes on! While you may be the furthest you’ve ever been from home, we’re glad you feel right at home with F4MLou.

Hometown: I was born and raised in Willemstad, Curacao (Aruba’s older sibling :)).

Tell us about your family: My husband Will and I met in South Florida and have two kids. Arya is eight and Asher almost two! We lived there up until 2021. We made the move to Louisville to be closer to be husband’s family.

Current/Previous career: Before having my first I worked in the advertising industry in South Florida. After I had my first, I made the tough decision to stay at home with my first. I briefly went back to advertising a few years ago before having my second but am back to being a full time mama (for now).

What was your childhood ambition? I always wanted to become a doctor until I quickly realized out that chemistry & science class were not my strongest suits.

What does motherhood mean to you? Motherhood is a privilege and the greatest gift (despite the tiredness & hello sleepless nights that comes along with being a mom). It’s about being a positive role model to my kids, instilling values and encouraging them to being the best versions of themselves. Motherhood has definitely added more color to my life.

What is the furthest you have been away from home? I’m further away now living in Kentucky.

What is your favorite thing to do as a family? Every Friday we have a family movie night at home and I look forward to hanging out with my crew especially my daughter.

What is something about you that someone may not know? I speak four languages and then some.

What is your favorite healthy and unhealthy food? I could eat scrambled eggs with feta or goat cheese and kale everyday. As for unhealthy foods, I’m sucker for buffalo wings tossed in hot sauce. If they are boneless, that’s a major bonus with a side of ranch.

What is your favorite color? Hunter green

What is your favorite song or artist? This is a tough one because I have a bunch but Michael Buble & Frank Sinatra

What TV shows are you currently watching? My parents are currently visiting so there isn’t much tv available for me between them and the kids but once they leave, I’ll be binging on Yellowstone’s newest season.

Proudest moment: Becoming a mom.

Tell us something about yourself that would surprise us: yikes. Well, I love sardines. Hah! When I’m in a pinch for lunch or dinner, I just pop a can and mix it with brown rice or quinoa.

How did you find FIT4MOM? When my daughter turned one, we decided to join a gym with a daycare but she disliked every single moment of being there. One day, I looked up something along the lines of “working out with kids” and came across FIT4MOM. I tried one class and quickly fell in love with it. To this day, I’m still in touch with a lot of the FIT4MOM mamas.

How has FIT4MOM changed your life? I’ve gained a lot of friendships through fit4mom but also learned how to live a healthier lifestyle through joining Body Well as well as staying active.

Favorite exercise: I love me some lunges. I hope I don’t regret saying this. Hah!

Favorite virtual class: I need to up my virtual game.

December questions:

  • Best holiday tradition your family does? Every year before we put our tree up, we pick out one special ornament as a family.

  • Tastiest holiday treat? I’m not into all things sweet but does Evan Williams egg nog with a dash of cinnamon count as a treat?!

  • Favorite holiday movie? Home Alone & Home Alone 2 are A must every holiday. They never get old!

  • Are you hoping for a winter wonderland (lots of snow) or warmer temps? Give me all the warm temps please!

Quick 5 with the kids:

  • How old is mommy? 32 (boo)

  • What is something mom always says to you? Always keep trying, be good and be kind.

  • What is mom really good at? Taking care of people.

  • What is mom's favorite thing to do? Working out and spending time with me.

  • What makes you proud of your mom? That she keeps trying even when she gets something wrong.

# Request
Count the lines further down that hold "NC1N".

# Material
Computed reactions and their energies (electronic energies, gas phase; products apart; from a machine-learned potential, ±0.6 kcal/mol)

Reactions of NC1CCC=C1C=S
  [NH3+]C1CC=C/C1=C\[S-]   energy change 33.6 kcal/mol  ([1,4] hydrogen shift)
  [S-]/C=C1/[C@@H]2CC[C@H]1[NH2+]2   energy change 55.2 kcal/mol  (ring closure (ring of 4))
  S=C[C@@]12CCC[C@@H]1N2   energy change 10.2 kcal/mol
  N/C=C(/C=S)C1CC1   energy change 16.8 kcal/mol  ([1,3] shift of a group)
  C1=C2CCCC2NS1   energy change 3.4 kcal/mol

* * *

Reactions of C=CC(Cl)(CCF)ON
  C=C/C(=C/CF)ON.Cl   energy change 16.9 kcal/mol  (loss of hydrogen chloride)
  C=C=C(CCF)ON.Cl   energy change 31.0 kcal/mol  (loss of hydrogen chloride)
  C/C=C(\Cl)CCF.N=O   energy change 22.9 kcal/mol
  C=CC(Cl)(C=C)ON.F   energy change 13.8 kcal/mol  (loss of hydrogen fluoride)

* * *

Reactions of C=CC(=C)[SiH2]N
  N[SiH2]C1=CCC1   energy change 9.3 kcal/mol  (ring closure (ring of 4))
  C/C=C1/C[SiH]1N   energy change 16.1 kcal/mol
  C=C1[SiH2]NC1C   energy change 11.1 kcal/mol
  C=CC1(C)N[SiH2]1   energy change 28.8 kcal/mol

* * *

Reactions of FC1C2=NON21
  N#CC(F)N=O   energy change -91.9 kcal/mol
  O=NC1=NC1F   energy change -55.7 kcal/mol  (ring opening)
  N=C(F)C#[N+][O-]   energy change -95.7 kcal/mol
  O=NC1N=C1F   energy change -59.3 kcal/mol

# Reply
1